Data:
<<<
Calculated relative energies of isomers, eV (gas phase, no zero-point energy; best shapes found; ±0.02 eV)

isomer,energy
CC1=NCC(N)O1,0.00
NC1CN=CCO1,0.82
NCC1N=CCO1,0.86
C1O[C@@H]2CN[C@H]1N2,0.92
NC/C=N\CC=O,1.32
N/C=C/N=C\CO,1.42
N=CC/N=C\CO,1.48

isomer,energy
CC(=O)NCC(O)CO,0.00
C[C@@]1(O)NC[C@H](CO)O1,0.45
C[C@@]1(O)NC[C@@H](CO)O1,0.52
C=C(O)NCC(O)CO,1.23

isomer,energy
CC1[SiH2]CC=C1CCl,0.00
C=C([SiH3])/C(=C/C)CCl,0.99
C=C/C(CCl)=C(/C)[SiH3],1.06
CC1([SiH3])CC=C1CCl,1.36

isomer,energy
CC[C@@H]1[C@@H](O)CS[C@@]1(C)O,0.00
CC[C@@H]1[C@H](O)CS[C@@]1(C)O,0.16
CC[C@@H](C(C)=O)[C@@H](O)CS,0.32
CC/C(=C(/C)O)C(O)CS,0.85

* * *

Ring closure (ring of 4), calculated (gas phase, electronic energies; closed-shell steps only)

(barrier, reaction energy; kJ/mol)
- CC(=C=C=O)C=S → CC1=CSC1=C=O: 114 ± 9, -30 ± 2
- O=CC/C([O-])=C/Cl → O=C1C[C@H]([O-])[C@H]1Cl: 84 ± 2, 79 ± 2
- C=CC(/C=C/C(C)N)=C\F → C[C@H](N)/C=C/C1=CC[C@@H]1F: 217 ± 3, 23 ± 3
- N/C=N/C=C/CCO → N[C@H]1N=C[C@@H]1CCO: 167 ± 2, 66 ± 2
- C=CC1=CNCC1 → C1=C2CCNC2C1: 203 ± 2, 117 ± 2
- C/C=C(/N=C/CO)N1CCC1 → C[C@H]1C(N2CCC2)=N[C@@H]1CO: 132 ± 3, -21 ± 3
- CC(C)=CC1=CCN1 → CC1(C)C=C2NCC21: 248 ± 2, 146 ± 2
- C=NC1=CCC=C1Cl → ClC1=CCC2CN=C12: 180 ± 2, 88 ± 2
- C#CCC(=O)/C=C(\[O-])CC(C)C → [CH-]=C1CC(=O)C1C(=O)CC(C)C: 186 ± 2, 178 ± 2
- C=C/C(OC)=C(/C)Br → COC1=CCC1(C)Br: 191 ± 2, 5 ± 2
- C=C/C(CCl)=C(/C)[SiH3] → CC1([SiH3])CC=C1CCl: 157 ± 2, 29 ± 2
- C=C=C(/N=C(/C)F)OCBr → C=C1C(OCBr)=NC1(C)F: 156 ± 3, -62 ± 3
>>>

Task:
Count the lines before this that hold "CCN1".

Answer:
1

The Early Republic 5 th Grade Social Studies Chapter 10 Lesson 1 People on the Move
Lesson People on the Move pages Vocabulary pioneer frontier flatboat canal a settler who travels into unknown or unclaimed territory pioneer
Lesson People on the Move pages Vocabulary pioneer frontier flatboat canal large, rectangular boat with a flat bottom flatboat
Lesson People on the Move pages Vocabulary pioneer frontier flatboat canal a waterway made by people for travel & shipping goods canal
Lesson People on the Move pages Vocabulary pioneer frontier flatboat canal an area just beyond or at the edge of a settled area frontier
Lesson People on the Move pages Where is the Cumberland Gap? It is in the Appalachian Mountains in Virginia What did Daniel Boone do? He helped clear a new road, the Wilderness Road, through the Cumberland Gap. Then he led settlers along the road west into Kentucky
Lesson People on the Move pages What did pioneers have in their homes? They might have had a table, a bed, a spinning wheel, and a few dishes Why was frontier life hard? Settlers worked hard to hunt & farm Who was Chief Logan? An American Indian who was friendly to settlers until they killed his family
The Early Republic 5 th Grade Social Studies Chapter 10 Lesson 2 The Nation Grows
Lesson The Nation Grows pages Vocabulary manufacturer corps interpreter source the beginning of a stream or river source
Lesson The Nation Grows pages Vocabulary manufacturer corps interpreter source an organized group of people who do something together corps
Lesson The Nation Grows pages Vocabulary manufacturer corps interpreter source someone who helps people who speak different languages understand each other interpreter
Lesson The Nation Grows pages Vocabulary manufacturer corps interpreter source a person or a company that makes goods to sell manufacturer
Lesson The Nation Grows pages In what ways did Jefferson’s view differ from the first two Presidents? He thought state governments should be stronger than national government. / He wanted to help farmers more than business owners
Lesson The Nation Grows pages Why was the Louisiana Purchase a good business deal for the U.S.? The United States doubled its size. It also now had control of the port in New Orleans. What did Jefferson ask Lewis & Clark to do? To explore the land of the Louisiana Purchase & learn as much as possible about it. Also to look for a water route to the Pacific Ocean
Lesson The Nation Grows pages Why was Sacagawea an important member of the Corps of Discovery? She helped by collecting plants for food & medicine, talking to Indians to show they were peaceful, & by helping trade for horses & supplies What rivers did Zebulon Pike explore? Mississippi River, Arkansas River, Red River
The Early Republic 5 th Grade Social Studies Chapter 10 Lesson 3 The War of 1812
Lesson The War of 1812 p Vocabulary prosperity nationalism foreign policy decisions & principles that guide a government’s actions toward other countries foreign policy
Lesson The War of 1812 p Vocabulary prosperity nationalism foreign policy strong loyalty to one’s own nation nationalism
Lesson The War of 1812 p Vocabulary prosperity nationalism foreign policy a condition of success prosperity
Lesson The War of 1812 p Why did President Madison want the United States to stay neutral? He wanted Americans to be able to trade with both the British & the French What did Britain do at sea that helped lead to the war? British officers raided American ships & forced American sailors to work on their ships
Lesson The War of 1812 p What happened at the Battle of Tippecanoe? William Henry Harrison’s army & Tecumseh’s followers fought at the Tippecanoe settlement What power do the boats on p. 362 use to move? Wind power
Lesson The War of 1812 p Why might these boats be vulnerable to cannon fire? They are in an exposed position out on the water What happened when the United States Army fought near Canada early in the war? The U.S. Army was badly beaten each time it tried to invade Canada
Lesson The War of 1812 p What happened to the White House during the invasion of Washington? The British burned it When & where was the Treaty of Ghent signed? 1814 in Ghent, Belgium
Lesson The War of 1812 p What was the Monroe Doctrine? Official foreign policy issued by President James Monroe. It said that the U.S. might act to keep other countries out of North & South America
The Early Republic 5 th Grade Social Studies Chapter 10 Lesson 4 Age of Jackson
Lesson Age of Jackson p Vocabulary suffrage campaign ruling the right to vote suffrage
Lesson Age of Jackson p Vocabulary suffrage campaign ruling energetic actions or operations taken to accomplish a purpose campaign
Lesson Age of Jackson p Vocabulary suffrage campaign ruling a decision made by a court ruling
Lesson Age of Jackson p In what ways were voters in the U.S. different after the War of 1812? Many were new voters from the new states & the western frontier. Many also had little money or education Who could not vote during the election of 1828? Women & most African Americans What happened to the national bank when Jackson was President? It closed
Lesson Age of Jackson p What was the Indian Removal Act? Forced all Indians East of Mississippi River to move west (Trial of Tears) What peaceful methods did John Ross use to fight injustice? He went to the Supreme Court to get a decision on Indian Removal Who was Chief Osceola? Seminole chief who fought against Indian removal